ROMNEY VS. GINGRICH ON JIHAD AND SHARIA: ANDREW BOSTOM Romney Versus Gingrich on Jihad and Sharia: A Yawning, if Unappreciated Gap Early and volatile, the Republican Presidential nomination race—at least for now—appears to be settling into a contest between consistent frontrunner Mitt Romney, and the latest surging, “non-Romney alternative”, former House Speaker, Newt Gingrich. Unfortunately the CNN/Heritage Foundation/American Enterprise televised debate [1] of […]

DAVID P. GOLDMAN: THE UNITED NATIONS….THE DEVIL’S JURY In Stephen Vincent Benét’s story “The Devil and Daniel Webster,” Satan called a jury of the damned composed of turncoats, traitors, and Blackbeard the Pirate, “with the stench of hell still upon them.” At the United Nations Human Rights Council, accusations against the Dutch political leader Geert Wilders will be heard by Chinese and […]

There are more Jews living in Judea and Samaria than in the whole of the British Isles and yet the “Guardians” of British Jewry do not consider that a representative of the Jews of Judea and Samaria has any right to be heard at their big tent fest in Manchester next week. Maybe I should not be surprised since the good people of Manchester tried to hound out Efrat’s Chief Rabbi Rabbi Shlomo Riskin Shlita when he tried to speak there a few years back.
Yisrael Medad has written the following blog [] which I reproduce with his written approval.
If you do not know, my presence at the Manchester Big Tent is prohibited as a speaker/presenter. The flap has flopped and I am out. There will be many people there as presenters, workshop facilitators, panelists and greeters.
I was personally “disinvited” although I am not sure that I ever was officially invited. I think my name was proposed at the organizing meeting last Thursday for I was told that opposition was strongly expressed by Board of Deputies head, Vivian Wineman, in that the feeling shared around the table, it would seem, was that I had insulted the gentlemen and ladies thereof.
Wineman, however, is truly the odd Jew in this situation.

DANIEL GREENFIELD: THE FUTURE OF EGYPT In the wake of the latest instability everyone has an opinion on the future of Egypt. But the future of Egypt is the past, not the distant past of its pre-Arab culture, but a repetition of the last century. In a region that has never escaped from the past, history is not a road, […]

How the world’s most beautiful woman helped invent GPS, Wi-Fi, and a homing torpedo.

Actresses often long to turn director, but how many of them yearn to turn inventor? Given the success that the screen siren Hedy Lamarr achieved in that realm—revealed in Richard Rhodes’s fascinating biography, Hedy’s Folly—it’s a pity more of them don’t consider it.

In 1940, while acting alongside Jimmy Stewart and Judy Garland in the MGM musical Ziegfeld Girl, the 26-year-old Lamarr spent her free time devising a radio-controlled submarine missile-guidance system to help the U.S. Navy in World War II. What moved her to do this? “She didn’t drink and she didn’t like to party, so she took up inventing,” Rhodes explains. Of course, there was more to it than that. The torpedo was not the starlet’s only invention: she also came up with an antiaircraft shell with a proximity fuse, and a fizzing cube that could turn a plain glass of water into soda.

How did a woman who couldn’t spell (by some accounts) make such signif-icant contributions to science? Born Hedwig Kiesler into a refined Viennese Jewish family in 1914, she dropped out of high school to act on stage and screen. In 1931, when she was 16, the director Max Reinhardt cast her in the play The Weaker Sex and called her “the most beautiful woman in the world”—an epithet that stuck. Two years later, she attained notoriety for her memorable (if fleeting) nude scenes in a Czech art film called Ecstasy. The film horrified her parents but thrilled munitions mogul Fritz Mandl.


THE AMERICAN HOLIDAY OF THANKSGIVING certainly has its roots in the Jewish tradition of giving thanks to God, and many historians believe that the early “Pilgrims” (members of a larger “Puritan” group) derived the idea directly from the Biblical festival of Sukkot (i.e., “Tabernacles”). According to scholars, before coming to the New World, the Pilgrims lived for a decade among the Sephardic Jews in Holland, since Holland was considered a safe haven from religious persecution at the time. Since the Pilgrims were devout Calvinists and Puritans, their religious idealism led them to regard themselves as “New Israel,” and it is likely that they learned that Sukkot commemorated Israel’s deliverance from their religious persecution in ancient Egypt at that time. [This connection with being the “New Israel” explains the popular biblical names of the Pilgrims/Puritans such as Abigail, Ebenezer, Ezekiel, Ezra, Miriam, etc.]

After they emigrated to the “Promised Land” of America, it is not surprising that the pilgrims may have chosen the festival of Sukkot as the paradigm for their own celebration. The highly religious pilgrims regarded their perilous journey to the new world as a form of “Exodus” and therefore sought the appropriate Biblical holiday to commemorate their safe arrival in a land full of new promise…

After their lengthy pilgrimage to Jerusalem, the ancient Israelites lived for a week in temporary huts while giving thanks for a plentiful harvest. Likewise, during their first winter in Massachusetts, the pilgrims dwelled in makeshift huts, wigwams that the Wampanoag Indians helped them build.

While Sukkot remains a seven-day observance, the first Thanksgiving celebration continued for three days, a time frame more similar to the Jewish harvest festival than today’s Thanksgiving dinner, which often begins in late afternoon and ends several hours later. However, with its pumpkin pies and cranberry garlands, Thanksgiving mirrors many of Sukkot’s customs and culinary themes.

Here’s a slideshow that addresses the relationship between Sukkot and Thanksgiving.

HERBERT LONDON: THE END OF THE EUROPEAN UNION?,css.print/pub_detail.asp At a 1999 conference sponsored by the Hudson Institute at Weston Park in England, Lady Margaret Thatcher was asked her opinion of the European Union. She replied, “it begins with false assumptions and will die of illusions.” Lady Thatcher as one of the advocates of Euro skepticism, hit the nail on the proverbial head. […]


Did Castro Get Kennedy? Posted By Humberto Fontova

Next comes a data listing. The article continues afterwards.
Calculated reactions, lowest barriers found (electronic energies, gas phase; reactants and products apart; closed-shell steps only)

reaction, reaction energy, barrier (kJ/mol)
C=C(N)C1(SC)CCCN1>>C=C(N)C1=NCCC1.CS,34 ± 3,172 ± 3
C=C(N)C1(SC)CCCN1>>CSC(C)(N)C1=NCCC1,-33 ± 3,249 ± 3
C=C(N)C1(SC)CCCN1>>CSC1(C(C)=N)CCCN1,-23 ± 3,273 ± 3
C=C(N)C1(SC)CCCN1>>C=C(N)/C(=N/CCC)SC,31 ± 3,425 ± 3
CCONC#N.N=C1OC1(O)P>>CCONC(=N)PC1(O)OC1=N,-117 ± 4,196 ± 4
CC/C(=C/N)OC(C)=O>>CC=O.CCC(=O)C=N,103 ± 3,248 ± 3
CC/C(=C/N)OC(C)=O>>C=C=O.CCC(=O)CN,115 ± 3,264 ± 3
CC/C(=C/N)OC(C)=O>>C/C=C(\[O-])C=[NH2+].CC=O,186 ± 3,298 ± 3
CC/C(=C/N)OC(C)=O>>C.CCc1c[nH]c(=O)o1,-22 ± 3,353 ± 3
O=C1OC(=S)C12CO2>>O=C=C1CO1.O=C=S,73 ± 2,139 ± 2
O=C1OC(=S)C12CO2>>O=C=O.S=C=C1CO1,31 ± 2,151 ± 2
O=C1OC(=S)C12CO2>>C=[O+]C1=C([S-])OC1=O,128 ± 2,196 ± 3
CCC(CC)NOC#N>>CCC(=N)CC.N=C=O,-216 ± 3,74 ± 3
CCC(CC)NOC#N>>CCNC(CC)N=C=O,-241 ± 3,165 ± 3
CC(C)C=[N+]=[N-]>>C=C(C)C.N#N,-207 ± 2,130 ± 2
CC(C)C=[N+]=[N-]>>CC(C)C1N=N1,28 ± 2,180 ± 9
CC(C)C=[N+]=[N-]>>CC1C=NNC1,-57 ± 2,207 ± 2
CC(C)C=[N+]=[N-]>>CC(C)=CN=N,-2 ± 2,224 ± 2
CC(C)C=[N+]=[N-]>>C#[N+][NH-].C=CC,203 ± 2,269 ± 3


Calculated reactions (electronic energies, gas phase; relative to separate molecules; closed-shell steps only)

From C=[N+]=[N-].C=[O+][O-]

| product | barrier (kcal/mol) | kind |
|---|---|---|
| C=[N+]1[N-]COO1 | 3.0 ± 0.5 | [3+2] cycloaddition |
| C=O.C=O.N#N | 10.8 ± 0.6 | loss of formaldehyde |
| C1N=NCOO1 | 18.9 ± 2.1 | [3+3] cycloaddition |


From C=[N+]=[N-].[SiH4]

| product | barrier (kcal/mol) | kind |
|---|---|---|
| C/N=N\[SiH3] | 24.0 ± 0.3 | addition |
| C[SiH3].N#N | 28.5 ± 0.3 |  |
| C=NN[SiH3] | 32.6 ± 0.3 | addition |
| [N-]=[NH+]C[SiH3] | 43.1 ± 0.3 | addition |


From CCC(C)(C)C[SiH3]

| product | barrier (kcal/mol) | kind |
|---|---|---|
| CC.CC(C)=C[SiH3] | 102.6 ± 0.5 | loss of ethane |
| C=C(C)CC.C[SiH3] | 104.8 ± 0.5 |  |
| CC=C(C)C.C[SiH3] | 105.0 ± 0.5 |  |


From CC=C=C(C)C(N)N

| product | barrier (kcal/mol) | kind |
|---|---|---|
| CC=C=C(C)C=N.N | 56.5 ± 0.6 | loss of ammonia |
| CC=C=CC.N=CN | 65.5 ± 0.6 |  |


From CS(=O)C=[N+]=[N-]

| product | barrier (kcal/mol) | kind |
|---|---|---|
| CC=S=O.N#N | 26.4 ± 0.4 | loss of nitrogen |
| C[S+]1[CH-]O1.N#N | 31.6 ± 0.4 | loss of nitrogen |
| C[S+](O)[C-]=[N+]=[N-] | 43.5 ± 0.4 | [1,3] hydrogen shift |
| CS12([O-])=C[N+]1=N2 | 44.3 ± 0.4 |  |
| C#[N+][NH-].C=S=O | 49.7 ± 0.4 |  |
| [CH2-][S+](O)C=[N+]=[N-] | 50.6 ± 0.5 | [1,3] hydrogen shift |
| C/N=N\C=S=O | 53.8 ± 0.5 | [1,4] shift of a group |


From C#COCN.CC1=N[C]CO1

| product | barrier (kcal/mol) | kind |
|---|---|---|
| CC1=NC2(C=C2OCN)CO1 | 2.2 ± 0.8 | [2+1] cycloaddition |

URL to article:

“Of all the people I interviewed in New Orleans regarding the Kennedy assassination, Carlos Bringuier was the one I trusted most. I could see in his eyes he was always telling me the complete truth.” (Oriana Fallaci, L, Europeo, 1969.)

“That weasel walked into my store and started looking around,” recalls Carlos Bringuier about the afternoon of August 5, 1963. “But I could sense he wasn’t a shopper. Sure enough, after a few minutes of browsing he came up and extended his hand. “Good afternoon,” he said. “I’m Lee Harvey Oswald.”

In 1963 the CIA regarded the Directorio Revolucionario Estudiantil (DRE) “the most militant and deeply motivated of all the Cuban exile organizations seeking to oust Castro.” Carlos Bringuier was their representative in New Orleans. It was DRE agents who infiltrated Cuba and brought out the first reports of Soviet missile installations–to the scoffs of everyone from Camelot’s CIA to the State Department’s wizards, to the White House’s Best and Brightest. It took two months for anyone to finally take them seriously. A U-2 flight then confirmed every last detail of what the DRE boys had been risking their lives for months to report.

Calculated relative energies of isomers, kJ/mol (gas phase, no zero-point energy; best shapes found; from a machine-learned potential, ±3 kJ/mol)

| isomer | energy |
|---|---|
| O=C1CC2=C1SCCN2CCl | 0 |
| O=CC1=C2CC(Cl)N2CCS1 | 6 |
| O=C/C1=C(\Cl)CC/N=C\CS1 | 47 |
| O=C=C1SCCN2CCC12Cl | 61 |
| C=NCCSC(=C=O)C(=C)Cl | 100 |
| C=CN1CCC1(Cl)C(=S)C=O | 121 |

| isomer | energy |
|---|---|
| C=C1[C@H](C)CS[C@H]1C | 0 |
| C=C[C@H]1CSC[C@H]1C | 12 |
| C=C[C@]1(C)SC[C@H]1C | 67 |
| C=CC(=C)C(C)CS | 74 |
| CC(CS)C1=CCC1 | 107 |
-- end --


The Islamist-Environmentalist Alliance Posted By Daniel Greenfield URL to article: Saudi Arabia has no better friend than the Sierra Club, and the Emirates have no better salesmen than the environmentalists who keep the country hooked on conflict oil. The administration’s sabotage of the Keystone XL project through delays aimed at killing the pipeline is […]


Scoring the #CNNDebate The 11th GOP debate of the year began with an odd note. CNN’s Wolf Blitzer started things off by introducing himself to show the candidates how to introduce themselves briefly, and in his intro Blitzer noted that yes, his name is in fact Wolf Blizter. When Mitt Romney’s turn came, the […]